Set several years in the future, sixteen-year-old Ricky Romanello, a college freshman, is playing basketball when he collapses and winds up in a coma suffering from a powerful flu that hits the U.S. population causing deaths and a dramatic economic slowdown. Research scientist Dr. Mandy Fox has been developing an anti-aging drug that she believes might also eradicate the flu. Ricky becomes one of the test subjects. The government rushes approval for the drug but Ricky and others soon discover there is an unintended side effect of the new drug and vaccine with severe consequences for him and...
Set several years in the future, sixteen-year-old Ricky Romanello, a college freshman, is playing basketball when he collapses and winds up in a coma ...
Joey Taylor jokingly starts a public page for "God" on FaceSpace and forgets about it when he goes off the grid from social media. Four years later, he returns to the page to find that it has over 30 million "likes." When Joey discovers the immense power and responsibility that comes with this incredible online audience at his disposal, the former pizza delivery driver develops a God complex of his own. Joeys newfound fame on FaceSpace takes a turn nobody could ever see coming.
"In I Like God, Yager and Bynes create an easy to read fun world that shows how out of hand social media,...
Joey Taylor jokingly starts a public page for "God" on FaceSpace and forgets about it when he goes off the grid from social media. Four years later, h...
Joey Taylor jokingly starts a public page for "God" on FaceSpace and forgets about it when he goes off the grid from social media. Four years later, he returns to the page to find that it has over 30 million "likes." When Joey discovers the immense power and responsibility that comes with this incredible online audience at his disposal, the former pizza delivery driver develops a God complex of his own. Joey's newfound fame on FaceSpace takes a turn nobody could ever see coming. "In I Like God, Yager and Bynes create an easy to read fun world that shows how out of hand social media, fame,...
Joey Taylor jokingly starts a public page for "God" on FaceSpace and forgets about it when he goes off the grid from social media. Four years later, h...
At a certain age, children become very curious and they start asking "Why?" When a parent (teacher, educator, grandparent) responds with an answer, these inquisitive children will often respond with another "Why?" The Question Is Why? Why? Why? was inspired by the author's son, Bradley. There are 26 different questions and answers, each corresponding to a letter of the alphabet, as well as a surprise bonus question at the end of this educational and fun children's book. There is also a list of additional activities parents and educators can do with children to inspire inquiring minds as...
At a certain age, children become very curious and they start asking "Why?" When a parent (teacher, educator, grandparent) responds with an answer,...

== To do ==
How many lines further on contain "cycloaddition"?

== Input ==
[4+2] cycloaddition, calculated barrier and reaction energy (electronic energies, gas phase; relative to separate molecules; machine-learned potential, ±0.8 kcal/mol)

(barrier, reaction energy; kcal/mol)
C#CC(=O)F.S=C1C=N1 → O=C(F)C1=CSC2=NC12: 18, -44
C=C(C)P(C)F.COn1cnc(Br)c1 → CON1[C@H]2C[C@@](C)(P(C)F)[C@@H]1C(Br)=N2: 21, -16
C#CC(=O)F.S=C1C=N1 → FC1=C=CN2C(=S)C2O1: 23, +8
C#CC(=O)F.S=C1C=N1 → C#C[C@]1(F)O[C@@H]2N=C2S1: 23, +10
C#CC(=O)F.S=C1C=N1 → O=C(F)C1=CN2C=C2S1: 28, -13
C=C(C)/C=N/Cl.C=C(C)C(C)=N → CC1=C(C)NCC(C)(/C=N/Cl)C1: 31, -30
C#CC#CC.FC1=CC(F)O1 → CC1=C=C=C[C@H]2[C@H](F)O[C@@]12F: 34, -24
C=C(CF)ON.C=C1C=CN1 → NO[C@]1(CF)CCC2=C[C@H]1N2: 35, +1
C#CC#CC.FC1=CC(F)O1 → CC1=C=C=C[C@]2(F)O[C@@H](F)[C@H]12: 35, -24
Cl/C=N/Cl.N#CC1=CCC1 → Cl[C@H]1N=C=C2CC[C@@H]2N1Cl: 37, +30
Cl/C=N/Cl.N#CC1=CCC1 → Cl[C@H]1N=C=C2CC[C@H]2N1Cl: 39, +22
C=C1C=NC1C.CCN1CC1=N → CCN1C[C@]12NCC1=CN2[C@@H]1C: 51, +35

== Result ==
1